== Input ==
Calculated start, saddle point and product (gas phase, electronic energies; ±2 kcal/mol)

C#CO/C(=C\N=S)N=C → O=C=CCN=C=CN=S ([3,3] sigmatropic shift)

Start (Å)
C 2.26 1.76 0.45
C 1.65 0.77 0.16
O 1.06 -0.34 -0.22
C -0.25 -0.55 0.10
C -0.85 -1.70 -0.32
N -0.16 -2.56 -1.12
S -0.92 -3.88 -1.61
N -0.90 0.36 0.91
C -1.10 1.54 0.49
H 2.81 2.62 0.73
H -1.87 -1.89 -0.02
H -1.57 2.25 1.15
H -0.84 1.87 -0.52

Saddle point (Å), 18 kcal/mol above the start
C 1.49 1.83 0.47
C 1.61 0.67 0.02
O 1.16 -0.44 -0.32
C -0.37 -0.59 0.09
C -0.91 -1.75 -0.37
N -0.14 -2.67 -1.00
S -0.86 -4.01 -1.51
N -0.77 0.39 0.84
C -0.51 1.65 0.52
H 1.93 2.70 0.90
H -1.98 -1.90 -0.23
H -0.69 2.39 1.29
H -0.64 1.98 -0.51

Product (Å), -38 kcal/mol from the start
C 1.60 1.41 0.43
C 2.40 0.93 -0.51
O 3.09 0.54 -1.35
C -1.18 -0.47 0.44
C -1.86 -1.55 0.02
N -1.14 -2.69 -0.17
S -1.91 -3.99 -0.68
N -0.60 0.47 0.91
C 0.13 1.53 0.19
H 2.04 1.63 1.39
H -2.93 -1.50 -0.17
H -0.24 2.47 0.58
H -0.09 1.47 -0.88

Bond lengths, start to saddle to product (Å; atoms in order): O3–C4 1.37, 1.59, 4.74; C1–C9 3.37, 2.01, 1.49

== To do ==
One line above contains "-0.22". Quote it in full.

== Result ==
O 1.06 -0.34 -0.22

How the US Can Lower Methane Emissions from Natural Gas and Save Money
A new WRI study finds that there are many win-win opportunities for the United States to reduce emissions and save money for consumers and businesses. Our blog series,Lower Emissions, Brighter Economy, evaluates these opportunities across five key areas—power generation, electricity consumption, passenger vehicles, natural gas systems and hydrofluorocarbons (coming soon) —which together represent 55 percent of U.S. greenhouse gas emissions.
Today, the Environmental Protection Agency (EPA) announced its plan to rein in methane emissions from new and modified oil and natural gas infrastructure. As domestic oil production increases and the United States becomes increasingly reliant on natural gas for electricity and industrial uses, it is essential to take advantage of proven measures to reduce methane emissions. While natural gas emits only half as much carbon dioxide as coal when used for power generation, methane leaks during production can undermine this climate benefit.
The new rules from EPA, expected this summer, will help the U.S. achieve its climate goals, but more can be done. New research shows that through additional policies, federal and state governments and businesses can encourage investment in cost-effective technologies that rein in methane leakage, helping the natural gas industry save money while reducing harmful air pollution.
The Problems with Methane Leakage
Natural gas is predominately made up of methane, a greenhouse gas at least 34 times more powerful at trapping heat than carbon dioxide. Methane leaks occur throughout the natural gas supply chain, from drilling wells to production and processing to the way gas is transported and used by customers. EPA estimates that natural gas systems leaked about 1.2 percent of the methane that passed through them in 2012, but many recent studies suggest the rate may be much greater, perhaps 3 to 10 percent.
Though the exact leakage rate is uncertain, the negative impacts of methane leakage are clear. Even at a 1.2 percent leakage rate, natural gas companies would emit the same annual amount of greenhouse gases as 32 million cars or 40 coal-fired power plants. Methane leaks are also often accompanied by toxic gases and volatile organic compounds, which can contribute to respiratory illnesses and other health problems. And finally, lost methane is lost product, so the more methane leaks, the more money natural gas companies lose.
What EPA’s New Rules Will Accomplish
As part of President Obama’s Climate Action Plan, EPA is working to reduce methane emissions, including from oil and natural gas systems. Today’s announcement marks the first time EPA has used its authority under the Clean Air Act to address the problem of methane emissions. Through a combination of cost-effective measures that build on white papers issued for public comment last year, EPA has set a goal of cutting methane emissions from oil and gas operations by 40 to 45 percent below 2012 levels by 2025.
It Pays to Rein in Methane Emissions
There are cost-effective technologies to reduce leaks from all aspects of natural gas development. Most pay for themselves in three years or less. Voluntary measures to reduce methane leaks have already increased natural gas sales revenue by more than $264 million, according to EPA. And studies show that the natural gas industry could save more than $1 billion per year by capturing additional wasted gas.
So Why Aren’t Companies Using these Cost-Effective Technologies?
Thousands of independent companies operate throughout the natural gas supply chain. Smaller contractors and service providers often don’t actually own the gas that flows through their equipment, and as a result, they lack incentive to invest in equipment that reduces leaks, since they won’t share in the revenue from selling additional gas. The lack of effective emissions monitoring means many companies may be unaware of how much of their valuable product is being wasted.
Additional Policies Are Needed
Federal agencies can help drive investment in technologies that reduce methane leakage, and EPA’s intention to propose new methane standards this summer is a great start. Yet there is more that both EPA and other agencies can do to rein in methane emissions. For example, EPA should:
· Go after existing sources of methane emissions. Retrofitting existing equipment and performing leak detection and repair can achieve further emissions reductions without causing undue burden for industry. Previous research by WRI and others suggests that further reductions are possible with current technology and at little to no cost to industry.
· Address methane directly from all sources. Methane is the primary component of natural gas, especially after processing strips out many impurities. Targeting methane directly will ensure that companies achieve the full methane reduction potential, while still making important reductions in local air pollution.
Other policies that could complement new standards include:
· Agencies like the Federal Energy Regulatory Commission and EPA should work with industry to revise contracts so that companies throughout the natural gas supply chain can share in the savings from reducing wasted gas.
· The Department of Energy should continue to research and develop technologies that measure methane emissions and cut down on leaks, driving down the cost of this equipment for natural gas companies.
Tune in for our next installment of the Lower Emissions, Brighter Economy blog series, where we’ll explore the economic benefits of reducing hydrofluorocarbons (HFCs). See also our related publication, Seeing is Believing: Creating a New Climate Economy in the US.